____________
Computed reactions and their energies (gas phase, electronic energies; products apart; closed-shell steps only; from a machine-learned potential, ±0.6 kcal/mol)

# C[C@@]1(Cl)S[C@@H](N)C1=O
- CC(S)(Cl)C(=O)C=N: ΔE = 7.2 kcal/mol
- CC(Cl)=C=O.NC=S: ΔE = 25.2 kcal/mol
- C=C(Cl)C(=O)C(N)S: ΔE = 7.8 kcal/mol

---

# C[C@@H]1CNC[C@H](C)[C@H]1Cl
- CC1=CC(C)CNC1.Cl: ΔE = 19.5 kcal/mol
- C[C-]1C[NH2+]C[C@@H](C)[C@@H]1Cl: ΔE = 71.0 kcal/mol
- C=NC[C@@H](C)[C@H](Cl)CC: ΔE = 17.0 kcal/mol

-----

Easiest reactions found, calculated (electronic energies, gas phase; ±3 kJ/mol)

reaction, barrier, reaction energy (kJ/mol)
C=C[C@H]1OC(=S)C[C@@H]1C>>CC1C=CCSC(=O)C1,150,-38
C=C[C@H]1OC(=S)C[C@@H]1C>>C=CCC(=S)O/C=C/C,262,84
C=C[C@H]1OC(=S)C[C@@H]1C>>C=C[C@H]1OC(S)=C[C@@H]1C,266,58
C=C[C@H]1OC(=S)C[C@@H]1C>>C=CC(=O)C(C)CC=S,299,47
C=C[C@H]1OC(=S)C[C@@H]1C>>C=CC(C=C)OC(=C)S,308,152
C=C[C@H]1OC(=S)C[C@@H]1C>>C=C=CC(C)CC(O)=S,329,82

-----

Loss of water, calculated barrier and reaction energy (gas phase, electronic energies; products apart; closed-shell steps only; machine-learned potential)

(barrier, reaction energy; eV)
C/C(O)=C(\S)N(N)O>>CC(=O)/C(S)=N/N.O  0.46 ± 0.03  -1.72 ± 0.02
CCC[SiH2]C(=C=N)CO>>C=C(C#N)[SiH2]CCC.O  1.94 ± 0.03  -0.46 ± 0.03
CC[C@@](C)(O)O[C@H](C)F>>C=C(CC)OC(C)F.O  2.96 ± 0.03  0.85 ± 0.03
C=C=C1CCCC(O)O1>>C=C=C1CCC=CO1.O  3.05 ± 0.02  0.76 ± 0.02
CCOC(C)(O)C=N>>CCOC(C)=C=N.O  3.51 ± 0.02  1.41 ± 0.02
CC[C@@](C)(O)[C@@H](C)OCN>>C=C(CC)C(C)OCN.O  3.15 ± 0.03  0.77 ± 0.03
CNC(C#N)C(N)(O)O>>CNC(C#N)C(N)=O.O  1.69 ± 0.03  0.06 ± 0.03
C[C@@]12O[C@]1(F)CC[C@H]2O>>C[C@]12C=CC[C@@]1(F)O2.O  3.10 ± 0.03  0.65 ± 0.03
CN=C=CC(=O)/C=C/N(C)O>>C=N/C=C/C(=O)C=C=NC.O  2.73 ± 0.03  -0.85 ± 0.03
CC(O)(CCS)ON>>C=C(CCS)ON.O  3.50 ± 0.02  0.86 ± 0.02
CC(O)(CCS)ON>>C/C(=C\CS)ON.O  3.37 ± 0.02  0.89 ± 0.02
C[C@@H]1C[C@@](O)([C@H](C)F)C1=N>>C[C@H](F)C1=C[C@@H](C)C1=N.O  3.33 ± 0.03  0.75 ± 0.03
CN(O)Br>>C=NBr.O  2.66 ± 0.01  -0.96 ± 0.01
C=CN(C)C(O)(O)COC>>C=CN(C)C(=O)COC.O  1.72 ± 0.03  -0.04 ± 0.03
C=CN(O)C(C)(C=O)CC>>C=C=NC(C)(C=O)CC.O  2.89 ± 0.03  -0.84 ± 0.03
____________

Copy the lines above exactly.

Computed reactions and their energies (gas phase, electronic energies; products apart; closed-shell steps only; from a machine-learned potential, ±0.6 kcal/mol)

# C[C@@]1(Cl)S[C@@H](N)C1=O
- CC(S)(Cl)C(=O)C=N: ΔE = 7.2 kcal/mol
- CC(Cl)=C=O.NC=S: ΔE = 25.2 kcal/mol
- C=C(Cl)C(=O)C(N)S: ΔE = 7.8 kcal/mol

---

# C[C@@H]1CNC[C@H](C)[C@H]1Cl
- CC1=CC(C)CNC1.Cl: ΔE = 19.5 kcal/mol
- C[C-]1C[NH2+]C[C@@H](C)[C@@H]1Cl: ΔE = 71.0 kcal/mol
- C=NC[C@@H](C)[C@H](Cl)CC: ΔE = 17.0 kcal/mol

-----

Easiest reactions found, calculated (electronic energies, gas phase; ±3 kJ/mol)

reaction, barrier, reaction energy (kJ/mol)
C=C[C@H]1OC(=S)C[C@@H]1C>>CC1C=CCSC(=O)C1,150,-38
C=C[C@H]1OC(=S)C[C@@H]1C>>C=CCC(=S)O/C=C/C,262,84
C=C[C@H]1OC(=S)C[C@@H]1C>>C=C[C@H]1OC(S)=C[C@@H]1C,266,58
C=C[C@H]1OC(=S)C[C@@H]1C>>C=CC(=O)C(C)CC=S,299,47
C=C[C@H]1OC(=S)C[C@@H]1C>>C=CC(C=C)OC(=C)S,308,152
C=C[C@H]1OC(=S)C[C@@H]1C>>C=C=CC(C)CC(O)=S,329,82

-----

Loss of water, calculated barrier and reaction energy (gas phase, electronic energies; products apart; closed-shell steps only; machine-learned potential)

(barrier, reaction energy; eV)
C/C(O)=C(\S)N(N)O>>CC(=O)/C(S)=N/N.O  0.46 ± 0.03  -1.72 ± 0.02
CCC[SiH2]C(=C=N)CO>>C=C(C#N)[SiH2]CCC.O  1.94 ± 0.03  -0.46 ± 0.03
CC[C@@](C)(O)O[C@H](C)F>>C=C(CC)OC(C)F.O  2.96 ± 0.03  0.85 ± 0.03
C=C=C1CCCC(O)O1>>C=C=C1CCC=CO1.O  3.05 ± 0.02  0.76 ± 0.02
CCOC(C)(O)C=N>>CCOC(C)=C=N.O  3.51 ± 0.02  1.41 ± 0.02
CC[C@@](C)(O)[C@@H](C)OCN>>C=C(CC)C(C)OCN.O  3.15 ± 0.03  0.77 ± 0.03
CNC(C#N)C(N)(O)O>>CNC(C#N)C(N)=O.O  1.69 ± 0.03  0.06 ± 0.03
C[C@@]12O[C@]1(F)CC[C@H]2O>>C[C@]12C=CC[C@@]1(F)O2.O  3.10 ± 0.03  0.65 ± 0.03
CN=C=CC(=O)/C=C/N(C)O>>C=N/C=C/C(=O)C=C=NC.O  2.73 ± 0.03  -0.85 ± 0.03
CC(O)(CCS)ON>>C=C(CCS)ON.O  3.50 ± 0.02  0.86 ± 0.02
CC(O)(CCS)ON>>C/C(=C\CS)ON.O  3.37 ± 0.02  0.89 ± 0.02
C[C@@H]1C[C@@](O)([C@H](C)F)C1=N>>C[C@H](F)C1=C[C@@H](C)C1=N.O  3.33 ± 0.03  0.75 ± 0.03
CN(O)Br>>C=NBr.O  2.66 ± 0.01  -0.96 ± 0.01
C=CN(C)C(O)(O)COC>>C=CN(C)C(=O)COC.O  1.72 ± 0.03  -0.04 ± 0.03
C=CN(O)C(C)(C=O)CC>>C=C=NC(C)(C=O)CC.O  2.89 ± 0.03  -0.84 ± 0.03

Gasoline, Niger, migrants… Macron’s announcements (and updates)

Gasoline Niger migrants Macrons announcements and updates

Expected to discuss the challenges of the start of the school year and the hot issues of the moment, Emmanuel Macron was interviewed live from the Elysée in the 8 p.m. news on France 2 and TF1 this Sunday. The Head of State first reacted to the words of Pope Francis, who on a visit to Marseille was harsh on Saturday towards the political class, confronting France and Europe with their “responsibilities” on the migration issue. “The pope is right to call for this surge against indifference,” said Emmanuel Macron, specifying however that France was doing “its part” in terms of welcoming migrants. “We have a social model which is generous but we cannot accommodate all the misery in the world,” he added, repeating the famous phrase of former socialist Prime Minister Michel Rocard.

New aid on fuels

On the burning issue of the rise in fuel prices, the Head of State declared that the government was giving up authorizing the sale of fuel at a loss, which Elisabeth Borne had nevertheless announced a week ago, and asked distributors to “sell at cost”.

“The threat of lowering the threshold for selling at a loss has been brandished. It will not be in Wednesday’s text (in the Council of Ministers, Editor’s note). We are keeping it as a threat,” assured the tenant of the Elysée, adding that the Prime Minister was going to “bring together all the players in the sector this week” to “ask them to do so at cost price”. The president also mentioned new aid to compensate for the high price of fuel, “limited to workers” and the poorest, and which could reach “100 euros per car per year”. It is “limited but much more relevant”, because it will be aimed at “people who work and who need to ride”, and will not go beyond half of French people who earn the least, specified the head of state.

Concerning the rise in food prices, the “60 largest agri-food manufacturers” will be brought together around a negotiating table in order to agree on an agreement limiting their margins, said Emmanuel Macron. “We have large groups who have raised the prices of some of their brands and so we want to put them back at the table,” he said. “Controllers” will carry out checks, he continued.


On the international level, Emmanuel Macron announced the return “in the coming hours” of the French ambassador to Niamey, whom Paris has so far refused to recall, and the departure of French troops by the end of the year, at the end of a two-month standoff with the Nigerien junta. “We are ending our military cooperation with Niger,” he said.
